09.28.2012 | By Karen Posada |
/*
Isomers, calculated energies in kcal/mol (electronic energies, gas phase; best shapes found; ±0.6 kcal/mol)

| isomer | energy |
|---|---|
| CC(=O)/N=C1/CCCO1 | 0 |
| C/C(O)=N/C1=CCCO1 | 11 |
| CC(=O)N=C=CCCO | 30 |

| isomer | energy |
|---|---|
| C[C@H]1CC(=O)[C@@H](O)C1 | 0 |
| CC(C)CC(=O)C=O | 12 |
| C[C@@H]1C[C@@](O)(C=O)C1 | 21 |
| CC(C)CC(O)=C=O | 31 |

| isomer | energy |
|---|---|
| CSCC(=N)Br | 0 |
| CS/C=C(/N)Br | 8 |
| CS[C]C(N)Br | 50 |

| isomer | energy |
|---|---|
| C=C1CC(C(=O)O)B(NC)O1 | 0 |
| C=C1OB(NC)CC(=O)C1O | 18 |
| CNB1CC(=O)C/C(=C\O)O1 | 22 |
| CNB1O/C(=C\O)CC1C=O | 26 |
| C=C(CO)OB1CC(=O)N1C | 36 |
| C=C(CO)OB(C=C=O)NC | 38 |

| isomer | energy |
|---|---|
| CNOC(=N)CBr | 0 |
| C/N=C(\Br)ONC | 8 |
| C/N=C(/Br)ONC | 15 |
| CNOC1(Br)CN1 | 28 |

| isomer | energy |
|---|---|
| CN(C#CBr)CC(S)C=O | 0 |
| CN(C#CBr)C/C(S)=C\O | 4 |
| CN(C#CBr)/C=C/C(O)S | 4 |
| CN(C#CBr)C[C@H]1S[C@H]1O | 5 |

* * *

Easiest reactions found, calculated (gas phase, no zero-point energy; reactants and products apart; ±0.5 kcal/mol)

NC[C@@]1(F)O[C@@H]1O

| product | barrier (kcal/mol) | reaction energy (kcal/mol) | kind |
|---|---|---|---|
| NCC(O)(F)C=O | 28 | -18 |  |
| [O-][C@H](O)[C@]1(F)C[NH2+]1 | 55 | 53 |  |
| NCC(F)C(=O)O | 63 | -30 |  |
| NCC(F)O[C]O | 67 | 18 |  |
| N/C=C(/F)C(O)O | 68 | -7 |  |


C=C(C)C(S)S.CC1=NC1(N)O

| product | barrier (kcal/mol) | reaction energy (kcal/mol) | kind |
|---|---|---|---|
| C=C1N(C(C)(C)C(S)S)C1(N)O | 41 | -11 | addition |
| CC1=NC1(N)OC(C)(C)C(S)S | 47 | -15 | addition |


C[C@@H]1SC(=S)[C@H]1F

| product | barrier (kcal/mol) | reaction energy (kcal/mol) | kind |
|---|---|---|---|
| C/C=C/F.S=C=S | 52 | 3 | retro-[2+2] cycloaddition |
| C[C@@H](F)[C@H]1SC1=S | 63 | 8 |  |
| CC(S)C(F)=C=S | 67 | 23 |  |

* * *

Calculated reactions, lowest barriers found (gas phase, electronic energies; products apart; machine-learned potential)

reaction, reaction energy, barrier (kcal/mol)
C[SiH2]N(C)N(C=O)C(C)=S>>C/C(S)=N\C=O.C=N[SiH2]C,12.8 ± 0.7,49.3 ± 0.7
C[SiH2]N(C)N(C=O)C(C)=S>>CC(=S)N1CO[SiH](C)N1C,-27.4 ± 0.7,53.6 ± 0.8
C[SiH2]N(C)N(C=O)C(C)=S>>C/C(S)=N/C=O.C=N[SiH2]C,11.5 ± 0.7,54.6 ± 0.7
C[SiH2]N(C)N(C=O)C(C)=S>>C=N[SiH2]C.CC(=S)/N=C/O,11.9 ± 0.7,57.5 ± 0.7
C[SiH2]N(C)N(C=O)C(C)=S>>C[SiH2]N(C)S/C(C)=N/C=O,-7.4 ± 0.7,66.8 ± 2.1
C[SiH2]N(C)N(C=O)C(C)=S>>C=N[SiH2]C.CC(=S)/N=C\O,9.9 ± 0.7,69.6 ± 0.7
*/
The text goes on here.

I was completely blown away by ‘Looper’ although time travel is not an original concept the way it’s used here it’s jaw droppingly good, creative and entertaining. There’s nothing better than a good sci-fi action thriller that twists your mind without losing you, while keeping you completely alert and at the edge of your seat. There’s no doubt that this is one of the best movies I’ve seen all year, it has all the elements for a blockbuster starting with a mind-blowing storyline that even has a moral to it.
In 2044 Joe (Joseph Gordon-Levitt) works as a “looper” for a futuristic mob that exist 30 years into the future and when they want to get rid of someone they send them into Joe’s present, where he shoots them and gets rid of the bodies. He follows the same work/play routine everyday until he learns the mob has started to close its loops and Joe’s future self (Bruce Willis) shows up at the end of his gun and decides to run away from his killer while changing future events.
Joseph Gordon-Levitt has already shown what a quality actor he is and despite the hiccup he had with ‘Premium Rush’, he completely redeems himself once more here. His character was made to look like a younger version of Willis, which is a bit disturbing, but despite his freaky transformation it’s easy to see how much effort he’s put into it as he even speaks in the same tone Willis does while still being himself. He gives an amazing performance here over and over again; his character has so many layers that he surprises us countless times.
Willis doesn’t stay far behind, he also delivers and even goes ‘Die Hard’ at some point in the movie; a moment that everyone will enjoy without a doubt. He’s able to give us some of the most touching, violent and action packed moments in the film. The main lady of the film, Emily Blunt has shown how easily she can jump from genre to genre, because that’s how good she is. Her character here has a strong shell that’s hard to penetrate and she’s able to stand her ground providing a very important second layer to the story.
Everyone in the film just gives one hundred percent no matter how long their screen time is. Paul Dano’s character shows a more human side to the story, which is needed. Abe (Jeff Daniels) is one of the evil bosses and his appearance goes perfectly well with his actions and lines. I won’t say much about Cid (Pierce Gagnon) who almost steals the movie this kid is unbelievably good!
You will leave the movie theater talking and thinking about this movie, which is not completely perfect; when you begin to analyze it you will find holes in the story, some unanswered questions and some discrepancies. There is a slow part in the middle that if it would have been any longer it could have damaged some of the movie. The second part of the film almost seems like an entirely different movie and this is one of the things I enjoyed the most as we are shown the premise of the movie is bigger than itself.
This movie has it all and some: drama, comedy, action, sci-fi and an astounding storyline that will leave you completely dumbfounded. This is certainly a movie you have to go see this fall, because these experiences are hard to come by nowadays as very few movies are able to reach and capture what director and writer Rian Johnson created here.
Rated: Rated R for strong violence, language, some sexuality/nudity and drug content
Release Date: 2012-09-28
Calculated barriers (electronic energies, gas phase; closed-shell steps only; machine-learned potential)

Reactions of C=C(C)CC(=N)Br
1. Br.C=C(C)CC#N; barrier 36 ± 1 kcal/mol  (loss of hydrogen bromide)
2. Br.C=C(C)C=C=N; barrier 43 ± 1 kcal/mol  (loss of hydrogen bromide)
3. C=C(C)C.N#CBr; barrier 50 ± 1 kcal/mol
4. CC1CN=C(Br)C1; barrier 87 ± 1 kcal/mol

* * *

Reactions of C#CC(C)C(S)S
1. C#CC(C)C=S.S; barrier 45 ± 1 kcal/mol  (loss of hydrogen sulfide)
2. C=C=CC.S=CS; barrier 45 ± 1 kcal/mol
3. C#C/C(C)=C/S.S; barrier 65 ± 1 kcal/mol  (loss of hydrogen sulfide)
4. C#CCC.S=CS; barrier 80 ± 1 kcal/mol

* * *

Reactions of C1CC12OSS2
1. S=[O+]C1([S-])CC1; barrier 27 ± 2 kcal/mol  (ring opening)
2. O=C1CCS1=S; barrier 28 ± 2 kcal/mol
3. [S-]S[O+]=C1CC1; barrier 30 ± 2 kcal/mol  (ring opening)

* * *

Reactions of CN1CCCC(C)(F)O1
1. C=C1CCCN(C)O1.F; barrier 49 ± 1 kcal/mol  (loss of hydrogen fluoride)
2. CC1=CCCN(C)O1.F; barrier 54 ± 1 kcal/mol  (loss of hydrogen fluoride)
3. C=NCCCC(C)(O)F; barrier 57 ± 1 kcal/mol
4. C/N=C/CCC(C)(O)F; barrier 66 ± 2 kcal/mol
5. CN[C@H]1CC[C@](C)(F)O1; barrier 78 ± 1 kcal/mol

* * *

Reactions of CC1=CNSCC1
1. CC(C=N)CC=S; barrier 61 ± 1 kcal/mol
2. C=C/C(C)=C\NS; barrier 67 ± 2 kcal/mol

* * *

Reactions of O=c1osnc1C1CO1
1. O=C1O[S+]=N/C1=C/C[O-]; barrier 48 ± 2 kcal/mol  (ring opening)
2. CC(=O)c1nsoc1=O; barrier 64 ± 2 kcal/mol
3. O=C1OSN/C1=C1\CO1; barrier 89 ± 1 kcal/mol  ([1,3] hydrogen shift)
(end of the data)
Screenplay: Rian Johnson
Official Website: http://www.loopermovie.com/